Input:
~~~
Computed reactions and their energies (electronic energies, gas phase; machine-learned potential, ±0.8 kcal/mol)

{"reactant": "CC[C@H]1N(C)OC[C@]12SN2C", "reactions_kcal_mol": [{"product": "CCC1/C(=[N+](/C)[S-])CON1C", "reaction_energy": -5.1, "type": "ring opening"}, {"product": "C=N[C@H](CC)[C@]1(CO)SN1C", "reaction_energy": -22.7}, {"product": "CC[C@@H](NC)[C@]1(C=O)SN1C", "reaction_energy": -29.0}]}


Easiest reactions found, calculated (gas phase, electronic energies; from a machine-learned potential, ±0.6 kcal/mol)

reaction, barrier, reaction energy (kcal/mol)
N[C@H]1[C@@H]2C[C@@]1(Cl)SO2 -> N/C=C/CC(Cl)=S=O | 38.6 | -7.0


Computed reactions, easiest found (gas phase, electronic energies; reactants and products apart; closed-shell steps only; machine-learned potential)

Reactions of CO[C@@H]1C[C@@H]2O[C@@H]2[C@@]1(F)CCl
1. CO[C@@H]1CCC(=O)[C@@]1(F)CCl; activation energy 242 ± 9 kJ/mol   reaction energy -106 ± 3 kJ/mol
2. CO[C@@H]1CC(=O)C[C@@]1(F)CCl; activation energy 257 ± 9 kJ/mol   reaction energy -129 ± 3 kJ/mol

Reactions of CC1(C)CCCSC1(C)C
1. CC(C)C(C)(C)CCC=S; activation energy 318 ± 9 kJ/mol   reaction energy 87 ± 3 kJ/mol
2. C=C(C)C(C)(C)CCCS; activation energy 323 ± 3 kJ/mol   reaction energy 87 ± 3 kJ/mol
3. C=CCC(C)(C)C(C)(C)S; activation energy 347 ± 9 kJ/mol   reaction energy 95 ± 3 kJ/mol
4. C.C=C1SCCCC1(C)C; activation energy 357 ± 9 kJ/mol   reaction energy 77 ± 3 kJ/mol
5. C=C(C)CCCSC(C)C; activation energy 433 ± 3 kJ/mol   reaction energy 82 ± 3 kJ/mol

Reactions of NSCCN1NO1.O=C1COOC1
1. OC1(NSCCN2NO2)COOC1; activation energy 143 ± 4 kJ/mol   reaction energy -49 ± 4 kJ/mol

Reactions of CC/C(N)=C(/C)F
1. C=C=C(N)CC.F; activation energy 301 ± 2 kJ/mol   reaction energy 112 ± 2 kJ/mol
2. CC[C@@H]1N[C@@]1(C)F; activation energy 325 ± 2 kJ/mol   reaction energy 38 ± 2 kJ/mol
3. C/C=C(/[NH3+])[C-](C)F; activation energy 329 ± 2 kJ/mol   reaction energy 271 ± 2 kJ/mol

Reactions of N#CPCl.NC1=C(F)CC1
1. N[C@@]1(N=C=PCl)CC[C@H]1F; activation energy 63 ± 3 kJ/mol   reaction energy -46 ± 3 kJ/mol
2. N=C1CCC1(F)C(=N)PCl; activation energy 104 ± 3 kJ/mol   reaction energy -69 ± 3 kJ/mol
3. N=C(PCl)C1(F)CC=C1N; activation energy 121 ± 3 kJ/mol   reaction energy -53 ± 3 kJ/mol
4. N=C(PCl)C1(N)CC=C1F; activation energy 159 ± 3 kJ/mol   reaction energy -35 ± 3 kJ/mol

Reactions of C[C@@]12[C@@H]([C@@H]1Cl)[C@]2(C)F
1. C/C(F)=C\C(C)=C\Cl; activation energy 220 ± 2 kJ/mol   reaction energy -91 ± 2 kJ/mol
~~~

To do:
How many lines before this contain "CPCl"?

Result:
1

As we know, climate change is happening. As a consequence, the temperatures will rise and stronger and longer summer heats waves will become more common in Finland. The average temperature in Southern Finland will rise by 1-3 degrees Celsius by the end of 2100. Because of climate change, extreme weather events are increasing, so in reality, we might face very long and very hot summers heat waves every now and then in the future.
Summer heat cause different health issues: heat exhaustion, accidents at work, dehydration, and even death. Especially the elderly, children, long-term patients, outdoor workers, and athletes are prone to the health effects of heat. In the light of history, health problems caused by the heat have decreased due to better construction technology. In Finland, approximately 200 people die prematurely yearly because of heat. Mortality clearly increases when the average daily temperature stays above 20 °C for 1-2 weeks. For example, in 2003, when Finland had some heat waves, mortality doubled. (Climate guide 2023.)
Preparation in the Päijät-Häme region
LAB University of Applied Sciences project Steps to prepare for climate change aims to increase knowledge about climate change preparation among municipalities in Päijät-Häme. One task about climate change preparation in municipalities is temperature control in municipality-owned properties. This includes e.g. kindergartens, facilities intended for the treatment of people with reduced mobility, hospitals and their medicine rooms. Tasks related to preparing for the heat include e.g. risk mapping, preparation of operating instructions and training, installation of thermometers, procurements related to preparedness measures during the heat wave and their maintenance.
Link to the website of Steps to prepare for climate change project.
In the Päijät-Häme region, a survey was conducted in care units about their preparedness for summer heats. Around 80% of the respondents experienced challenges with indoor temperatures. Also around 80% of the respondents had a plan for heat preparedness. Temperatures in common areas were monitored daily in around 50% of the units, but 40% of the respondents also said, that they do not monitor or they do not know about monitoring the temperatures in the residents’ rooms. 96% of the care units had prepared for the summer heat with technical equipment, like fans and portable cooling equipment. (Hollolan kunta 2023.)
What could be done next?
In some cases, care units operate in properties owned by municipalities. That usually means, that the municipality is responsible for the technical condition of the building. Municipalities and care units could do co-operation in risk mapping and action proposal planning. In addition to the interior spaces, the exterior spaces of buildings, such as kindergarten yards, can be designed to prevent heat damage, e.g. by means of green construction. This also reduces the need to cool the indoor spaces.

The municipalities will need more information about the costs and benefits of the green infrastructure. Steps to prepare for climate change project could act as a mediator of that information.
Kaisa Tuominen works as a RDI Specialist at LAB University of Applied Sciences and focuses on climate change preparedness and mitigation.

Climate guide. 2023. Direct health effects of climate change. Cited 22 Sep 2023. Available at
Hollolan kunta. 2023. Hellehaitta-projektin tulokset ja ohjeita hoitolaitoksille. Cited 26 Oct 2023. Available at:
Ågren, K. 2023. Hot-parking wheel. Cited 25 Sep 2023. Available at
Link 1. LAB University of Applied Sciences. 2023. Steps to prepare for climate change. Project website. Cited 25 Sep 2023. Available at